Your most valuable possessions for Yoga -Agni and Prana
1) Introduction
When I asked my yoga teacher in India about what other material I should add for the course content of "The subtler dimensions of asana practice", he told me that I should write an article on the Jatara Agni (the body's fire) and Prana (the body's life force). He said everything else at best is secondary. This article is a product of that suggestion. It is written with various scriptural references about the importance of this fire in all aspects of yoga.
Throughout the yogic scriptures, Ayurveda and the Vedic scriptures, the Jatara agni (जठराग्नि) and the Prana get very important mentions. In Ayurveda, treatment of diseases is done through normalizing this Jatara Agni and the flow of Prana.
In Hatha yoga, the body is compared to a clay pot that is decaying because it is immersed in water. This Jataragni strengthened by yoga, is compared to a fire used to bake this pot to make it strong (Gheranda Samhita).
2) The sound of Prana
Chandogya Upanishad describes the sound of the agni and the prana as a tool for meditation. It is thought that when one closes the ears, the rumble that one hears is said to be the sound of the body's fire.
Chandogya Upanishad III-xiii-7
तस्यैषा दृष्टिर्यत्रितदस्मिञ्छरीरे संस्पर्शेनोष्णिमानं विजानाति तस्यैषा श्रुतिर्यत्रैतत्कर्णावपिगृह्य निनदमिव नदथुरिवाग्नेरिव ज्वलत उपशृणोति तदेतद्दृष्टं च श्रुतं चेत्युपासीत चक्षुष्यः श्रुतो भवति य एवं वेद य एवं वेद
॥ इति त्रयोदशः खण्डः ॥
tasyaiṣā dṛṣṭiryatritadasmiñcharīre saṃsparśenoṣṇimānaṃ vijānāti tasyaiṣā śrutiryatraitatkarṇāvapigṛhya ninadamiva nadathurivāgneriva jvalata upaśṛṇoti tadetaddṛṣṭaṃ ca śrutaṃ cetyupāsīta cakṣuṣyaḥ śruto bhavati ya evaṃ veda ya evaṃ veda
III-xiii-7: Again, the light of Brahman that shines above this heaven, above everything, above all, in the incomparably good and the highest worlds, even this is the light within the body of man. This light can be seen inasmuch as one has a perception of warmth when one touches the body. It can be heard inasmuch as, on closing the ears, one hears something like the sound of a chariot or the bellowing of a bull, or the sound of a blazing fire. One should meditate on the light as seen and heard. One who meditates on this thus, becomes beautiful and illustrious - yea, one who meditates thus.
Yoga Sutra 3.23 talks about the portents of death. The commentaries on the yoga sutras elaborate on this to include the absence of the sound of prana. The above asana is Garba Pindasana or Embryo in the womb pose. Here we close the ears and listen to the sounds inside.
3) Vaishvanara - the digestive fire
Another name for the Jatara Agni is Vaishvanara. In chapter 15 of the Bhagavad Gita, Bhagavan Krishna says,
अहं वैश्वानरो भूत्वा प्राणिनां देहमाश्रित: |
प्राणापानसमायुक्त: पचाम्यन्नं चतुर्विधम् || 14||
ahaṁ vaiśhvānaro bhūtvā prāṇināṁ deham āśhritaḥ
prāṇāpāna-samāyuktaḥ pachāmy annaṁ chatur-vidham
Becoming the digestive fire, Vaishvānara, I reside in the bodies of all beings. Associating with Prana and Apana, I digest the four types of food (1. Bhojya - Foods that are chewed, such as bread, chapatti, etc. 2. Peya - These are mostly liquid or semi-solid foods which we have to swallow or drink, such as milk, juice, etc. 3. Kośhya - Foods that are sucked, such as sugarcane. 4. Lehya - This includes foods that are licked, such as honey, etc.)
Next comes a data listing. The article continues afterwards.
+++
Computed reactant, transition state and product (gas phase, electronic energies; ±2 kJ/mol)

C[Si]1(C)CCOC1 → C=C.C[Si]1(C)CO1 (loss of ethylene)

Start (Å)
C -0.82 -1.04 -1.80
Si -0.41 0.01 -0.32
C -1.83 1.15 0.09
C 0.20 -1.00 1.15
C 1.57 -0.37 1.43
O 2.17 0.05 0.21
C 1.25 0.90 -0.49
H 0.03 -1.66 -2.08
H -1.09 -0.43 -2.66
H -1.66 -1.71 -1.58
H -2.04 1.84 -0.73
H -2.74 0.59 0.28
H -1.61 1.75 0.98
H -0.45 -0.95 2.02
H 0.31 -2.05 0.87
H 2.27 -1.06 1.89
H 1.45 0.50 2.09
H 1.63 1.01 -1.51
H 1.25 1.90 -0.02

Saddle point (Å), 257 kJ/mol above the start
C -0.48 -1.06 -1.82
Si -0.11 0.10 -0.42
C -1.72 0.92 0.10
C -0.06 -1.03 1.46
C 1.26 -0.59 1.63
O 1.63 0.06 -0.13
C 1.19 1.40 -0.69
H 0.39 -1.66 -2.08
H -0.78 -0.51 -2.71
H -1.30 -1.73 -1.56
H -2.10 1.53 -0.72
H -2.48 0.19 0.37
H -1.57 1.58 0.96
H -0.82 -0.56 2.07
H -0.22 -2.07 1.23
H 2.10 -1.26 1.49
H 1.48 0.31 2.19
H 1.75 1.62 -1.59
H 1.30 2.19 0.05

Product (Å), 90 kJ/mol from the start
C -0.24 -0.72 -1.85
Si 0.15 0.76 -0.81
C -1.30 1.42 0.12
C -0.68 -2.05 2.02
C 0.51 -1.47 1.83
O 1.62 0.78 -0.04
C 1.59 1.80 -1.16
H 0.64 -1.06 -2.39
H -1.01 -0.47 -2.59
H -0.62 -1.53 -1.23
H -2.08 1.76 -0.57
H -1.73 0.64 0.75
H -1.01 2.26 0.75
H -1.45 -1.56 2.59
H -0.90 -3.02 1.62
H 1.29 -1.96 1.26
H 0.74 -0.50 2.22
H 2.31 1.56 -1.93
H 1.68 2.81 -0.78

Changing bonds at start, saddle and product (Å; atoms numbered as listed): Si2–C4 1.88, 2.20, 4.07; C5–O6 1.42, 1.91, 3.13; Si2–O6 2.63, 1.76, 1.65


C=C(Br)C1=CCC1CC → C=C/C(=C/CC)C(=C)Br (ring opening)

Start (Å)
C -1.28 -1.65 -2.61
C -0.57 -0.65 -2.07
Br 0.88 0.10 -3.04
C -0.80 -0.04 -0.77
C -1.89 0.11 0.00
C -1.14 0.80 1.12
C 0.13 0.65 0.21
C 1.26 -0.19 0.78
C 2.00 0.54 1.89
H -2.08 -2.09 -2.03
H -1.07 -2.03 -3.59
H -2.94 -0.14 -0.13
H -1.44 1.83 1.33
H -1.08 0.25 2.05
H 0.51 1.60 -0.16
H 0.83 -1.13 1.16
H 1.95 -0.46 -0.02
H 2.79 -0.08 2.32
H 1.32 0.82 2.70
H 2.46 1.45 1.51

Saddle point (Å), 142 kJ/mol above the start
C -1.37 -1.86 -2.21
C -0.54 -0.87 -1.85
Br 0.98 -0.51 -2.95
C -0.75 0.01 -0.71
C -1.96 0.34 -0.14
C -1.66 0.64 1.21
C 0.23 0.61 0.16
C 1.53 -0.02 0.56
C 2.22 0.75 1.67
H -2.20 -2.09 -1.57
H -1.22 -2.43 -3.11
H -2.91 0.46 -0.64
H -2.19 1.40 1.78
H -1.18 -0.12 1.81
H 0.17 1.68 0.26
H 1.36 -1.06 0.86
H 2.17 -0.07 -0.32
H 3.16 0.28 1.95
H 1.59 0.80 2.56
H 2.43 1.77 1.35

Product (Å), -16 kJ/mol from the start
C -1.27 -2.13 -1.21
C -0.54 -1.03 -1.38
Br 0.61 -0.91 -2.90
C -0.61 0.17 -0.52
C -1.97 0.73 -0.35
C -2.44 1.21 0.81
C 0.46 0.72 0.09
C 1.86 0.19 0.09
C 2.42 0.18 1.51
H -1.94 -2.18 -0.36
H -1.22 -2.96 -1.89
H -2.61 0.71 -1.22
H -3.44 1.63 0.87
H -1.85 1.18 1.71
H 0.29 1.63 0.65
H 1.89 -0.81 -0.33
H 2.48 0.83 -0.54
H 3.45 -0.18 1.52
H 1.83 -0.46 2.16
H 2.42 1.19 1.94

Bond lengths, start to saddle to product (Å; atoms in order): C6–C7 1.57, 2.16, 3.03


NC(=S)CS → NC1(S)CS1

Start (Å)
C 0.64 0.67 0.40
C 0.49 -0.66 -0.31
S 1.78 -1.34 -1.07
N -0.71 -1.24 -0.20
S -0.88 1.64 0.65
H 1.38 1.26 -0.12
H 1.01 0.47 1.40
H -0.85 -2.14 -0.64
H -1.48 -0.74 0.20
H -1.07 1.96 -0.64

Saddle point (Å), 135 kJ/mol above the start
C 0.19 0.90 0.57
C 0.21 -0.34 -0.21
S 0.86 -0.33 -1.81
N -0.25 -1.47 0.29
S -1.00 1.82 -0.45
H 1.17 1.37 0.62
H -0.19 0.72 1.58
H -0.43 -2.26 -0.31
H -0.58 -1.50 1.23
H 0.32 0.98 -1.84

Product (Å), 79 kJ/mol from the start
C 0.36 0.84 0.79
C 0.03 -0.15 -0.24
S 1.05 -0.32 -1.71
N -0.37 -1.44 0.18
S -1.13 1.30 -0.16
H 1.23 1.47 0.63
H 0.18 0.57 1.82
H -0.95 -1.89 -0.52
H -0.88 -1.41 1.05
H 0.79 0.91 -2.18
+++
-- end --
As shown in the section on Agni, in "The Subtler dimensions of Asana Practice", the fire if not strong, will not be able to completely metabolize food and the un-metabolized food is deposited as Ama (waste material) in the body. For the same reason, eating heavy and excess food also douses the fire just as sand thrown on fire douses it, and makes the body susceptible to illness (Please see the video below). If the fire is strong, the body has a higher resistance to illness. The three imbalances in the body's fire area shown below.

4) Tips in asana practice to maintain the Agni
Those who maintain a regular hatha yoga practice, such as Ashtanga Vinyasa Yoga, will be aware of the following guidelines to maintain the Agni during practice.
5) The secret to prowess in asanas
The ultimate secret to prowess in asanas that my teacher was referring to is not obtained by doing more and more brute force practice, but by clearing the obstacles to the flow of prana (Ref: Prowess in poses).
6) Flexibility vs Malleability in asana practice
Flexing a metal into various shapes using heat
In Hatha Yoga, the Ujjayi breath is used to generate heat. The Bandhas are thought to channel this heat using the Prana (Ref: Flexibility vs Malleability in asana practice). Even if one is not flexible, one is said to become malleable in Hatha Yoga just the way a heated metal sheet can easily be flexed into various shapes.
7) Diet : The cornerstone for all yoga practices
If there is one aspect that is emphasized throughout the scriptures to attain success in yoga, it is a light and moderate quantity diet. This is called Hita Mita Ahara (appropriate and moderate quantity food). A vegetarian diet is also suggested for various reasons in this article. More information can be found in the articles below:
1) The Yogi, the Bogi and the Rogi: Ancient wisdom on achieving depth in Asanas
3) The most compelling link between Yoga and Diet in the scriptures
8) Conclusion
Yoga is big business these days primarily associated with asana practice. Even though there are many workshops on how to do fancy handstands and backbends, the truth to attaining success in any branch of yoga has less to do with doing more than to do with doing (eating) less and clearing the obstacles to the flow of Prana (Yoga Sutra 4.2). This article is a summary of previous articles about the two main ingredients for success in yoga - Agni and Prana.